Deadly Jobs

____________
Easiest reactions found, calculated (electronic energies, gas phase; products apart; ±0.019 eV)

C=CCOC(C=C)CC(=O)O
- C=CC.C=CC(=O)CC(=O)O: activation energy 1.99 eV   energy change -0.02 eV  (loss of propene)
- O=C(O)CC1CCCC=CO1: activation energy 2.06 eV   energy change -1.00 eV
- C=CCO[C@@H]1CC(=O)O[C@@H]1C: activation energy 2.64 eV   energy change -0.40 eV
- C=C/C=C\C(=O)O.C=CCO: activation energy 2.87 eV   energy change 0.56 eV
- C=CCOC1CCOC(=O)C1: activation energy 2.92 eV   energy change -0.23 eV
- C=CCOC1C=C(O)OCC1: activation energy 3.28 eV   energy change 0.48 eV
- C=CCOC(C)C=C.O=C=O: activation energy 3.50 eV   energy change -0.21 eV  (loss of carbon dioxide)

---

C=CCOC/C=C/C(=O)OC
- COC(=O)C1CC=COCC1: activation energy 1.93 eV   energy change -0.92 eV
- C=CC=O.C=CCC(=O)OC: activation energy 2.01 eV   energy change 0.13 eV
- C=C=C.COC(=O)/C=C/CO: activation energy 3.56 eV   energy change 1.10 eV


Calculated reactions, lowest barriers found (electronic energies, gas phase; reactants and products apart; from a machine-learned potential)

Reactant: C/C(C#N)=C/O.C/C=N/OCBr
Product: C=C(C#N)C(O)N(CC)OCBr
Barrier: 44 ± 1 kcal/mol
Reaction energy: 1 ± 1 kcal/mol

Reactant: COC1(F)C=NO1
Product: CO/C(F)=C/N=O
Barrier: 33 ± 1 kcal/mol
Reaction energy: 4 ± 1 kcal/mol

Reactant: COC1(F)C=NO1
Product: CO/C(F)=C\N=O
Barrier: 35 ± 1 kcal/mol
Reaction energy: 7 ± 1 kcal/mol

Reactant: COC1(F)C=NO1
Product: C#N.COC(=O)F
Barrier: 38 ± 2 kcal/mol
Reaction energy: -58 ± 1 kcal/mol

Reactant: COC1(F)C=NO1
Product: C=O.FC1=CNO1
Barrier: 66 ± 1 kcal/mol
Reaction energy: 36 ± 1 kcal/mol

Reactant: COC1(F)C=NO1
Product: CF.O=C1C=NO1
Barrier: 74 ± 1 kcal/mol
Reaction energy: 5 ± 1 kcal/mol

Reactant: C/C(O)=N\C=O.C=CCC1CS1
Product: CC(=O)N(C=O)CCCC1CS1
Barrier: 30 ± 1 kcal/mol
Reaction energy: -36 ± 1 kcal/mol

Reactant: C/C(O)=N\C=O.C=CCC1CS1
Product: C[C@@H](C[C@H]1CS1)[C@@](C)(O)N=C=O
Barrier: 39 ± 1 kcal/mol
Reaction energy: -30 ± 1 kcal/mol

Reactant: C/C(O)=N\C=O.C=CCC1CS1
Product: C=C(C[C@@H]1CS1)[C@](C)(O)/N=C\O
Barrier: 43 ± 1 kcal/mol
Reaction energy: -7 ± 1 kcal/mol

Reactant: C/C(O)=N\C=O.C=CCC1CS1
Product: C[C@@H](O)/N=C\O/C=C\C[C@@H]1CS1
Barrier: 64 ± 1 kcal/mol
Reaction energy: 9 ± 1 kcal/mol

Reactant: C=NSC(C(=C)O)=C1CC1
Product: C#N.C=C(O)C(=S)C1CC1
Barrier: 29 ± 1 kcal/mol
Reaction energy: -15 ± 1 kcal/mol

Reactant: C=NSC(C(=C)O)=C1CC1
Product: C=NSC1=C(O)CC12CC2
Barrier: 40 ± 1 kcal/mol
Reaction energy: -3 ± 1 kcal/mol

Reactant: C=NSC(C(=C)O)=C1CC1
Product: C=NSC1=C(O)CCC1=C
Barrier: 43 ± 1 kcal/mol
Reaction energy: -42 ± 1 kcal/mol

Reactant: C=NSC(C(=C)O)=C1CC1
Product: C=NC1(C(=S)C(=C)O)CC1
Barrier: 53 ± 1 kcal/mol
Reaction energy: -21 ± 1 kcal/mol

Reactant: C=NSC(C(=C)O)=C1CC1
Product: CC1(O)C=NSC1=C1CC1
Barrier: 60 ± 2 kcal/mol
Reaction energy: -22 ± 1 kcal/mol

Reactant: C=NSC(C(=C)O)=C1CC1
Product: C=NS/C(C1=CC1)=C(\C)O
Barrier: 70 ± 1 kcal/mol
Reaction energy: 8 ± 1 kcal/mol

Reactant: CBC(C)=N
Product: BC.CC#N
Barrier: 35 ± 1 kcal/mol
Reaction energy: 11 ± 1 kcal/mol

Reactant: CBC(C)=N
Product: C[BH2-]CC#[NH+]
Barrier: 45 ± 1 kcal/mol
Reaction energy: 31 ± 1 kcal/mol

Reactant: CBC(C)=N
Product: C.CC1=NB1
Barrier: 54 ± 1 kcal/mol
Reaction energy: 13 ± 1 kcal/mol

Reactant: CBC(C)=N
Product: C=C(N)BC
Barrier: 61 ± 1 kcal/mol
Reaction energy: -2 ± 1 kcal/mol

Reactant: CBC(C)=N
Product: C=[BH-]C(C)=[NH2+]
Barrier: 65 ± 1 kcal/mol
Reaction energy: 11 ± 1 kcal/mol

Reactant: F[C@@]1(SP)C[C@@H]2CCOC1=N2
____________

bad newsIt’s bad enough not liking your job . . . but being allergic to your chosen profession? That’s absolutely miserable.

And that’s what happened to one American journalist. Despite the myriads of new avenues for journalism, newspaper writing remains a primary context for the skill.

I actually earned my first degree in journalism. Editorial Journalism, via the University of Washington’s School of Communication. But I was never cut out to be a member of the Fourth Estate. (Ironically, I ended up belonging to the First Estate, but that’s another story.)

Journalism is a vocation important to the wellbeing of society. Good journalists are vital to society’s health. Those who spew vitriol, not so much.

Apparently a reporter for a Baltimore newspaper recently discovered—after thirty-eight years in the business, that he’s allergic to newspapers. Not their content, their composition. Specifically, he is allergic to pine resin which is used to make newsprint ink.

The text is interrupted here by numbers from a calculation:
Computed reactant, transition state and product (electronic energies, gas phase; ±0.6 kcal/mol)

CCCCNC(=O)O → CCCCN=C(O)O ([1,3] hydrogen shift)

Reactant (Å):
C 0.537 1.395 2.507
C -0.263 1.289 1.218
C -0.075 -0.053 0.527
C -0.916 -0.161 -0.737
N -0.718 -1.398 -1.468
C 0.312 -1.651 -2.303
O 0.553 -2.720 -2.818
O 1.064 -0.543 -2.524
H 1.599 1.232 2.321
H 0.424 2.376 2.967
H 0.210 0.647 3.230
H -1.324 1.445 1.430
H 0.034 2.086 0.533
H -0.340 -0.865 1.209
H 0.975 -0.188 0.262
H -1.976 -0.096 -0.487
H -0.692 0.668 -1.405
H -1.241 -2.217 -1.212
H 1.743 -0.830 -3.144

Transition state (Å), 51 kcal/mol above it:
C 0.314 1.332 2.773
C -0.311 1.301 1.386
C -0.031 -0.003 0.655
C -0.673 -0.040 -0.723
N -0.432 -1.294 -1.401
C 0.267 -1.475 -2.476
O 0.293 -2.730 -2.766
O 0.877 -0.547 -3.197
H 1.395 1.210 2.714
H 0.110 2.273 3.283
H -0.077 0.525 3.393
H -1.392 1.445 1.467
H 0.067 2.137 0.793
H -0.404 -0.846 1.241
H 1.047 -0.146 0.549
H -1.751 0.108 -0.627
H -0.286 0.776 -1.340
H -0.414 -2.613 -1.683
H 1.306 -0.995 -3.934

Product (Å), at 19 kcal/mol:
C 0.388 1.505 2.695
C -0.275 1.407 1.330
C -0.073 0.044 0.683
C -0.727 -0.052 -0.685
N -0.584 -1.394 -1.228
C 0.129 -1.565 -2.245
O 0.321 -2.783 -2.796
O 0.795 -0.620 -2.935
H 1.462 1.334 2.616
H 0.239 2.486 3.144
H -0.016 0.758 3.378
H -1.346 1.605 1.424
H 0.124 2.182 0.671
H -0.484 -0.739 1.325
H 0.996 -0.162 0.583
H -1.795 0.149 -0.584
H -0.310 0.708 -1.350
H -0.181 -3.397 -2.248
H 1.238 -1.050 -3.672

Bond lengths, start to saddle to product (Å; atoms in order): N5-H18 1.00, 1.35, 2.28; O7-H18 2.46, 1.30, 0.96
The text goes on here.

I assume he’s making a “quality of life” transition now to digital news sources.

Journalism is a broader field than many realize. Our first thought usually turns to newspaper “reporters.” We have often considered them to be objective relaters of events. Of course, complete objectivity is something that is beyond human grasp. Everyone approaches the “news” with their own biases and a worldview that shapes their perception of “facts.”

C.S. Lewis has a fun essay which touches on this. It’s called “Private Bates.”

We must get rid of our arrogant assumption that it is the masses who can be led by the nose. As far as I can make out, the shoe is on the other foot. The only people who are really the dupes of their favourite newspapers are the intelligentsia. It is they who read leading articles: the poor read the sporting news, which is mostly true.

Next comes calculated results. The text continues afterwards.
'''
Computed reactions and their energies (gas phase, no zero-point energy; reactants and products apart; closed-shell steps only; from a machine-learned potential, ±0.6 kcal/mol)

reactant: C=C[C@@H](OC/C=C/[C@@H]1CO1)[C@H]1CO1
product: C=C[C@H](CC=O)OC/C=C/[C@@H]1CO1
reaction energy: -22.9 kcal/mol

reactant: C=C[C@@H](OC/C=C/[C@@H]1CO1)[C@H]1CO1
product: C=C/C(=C\CO)OC/C=C/C1CO1
reaction energy: -16.9 kcal/mol

* * *

reactant: C1S[C@@H]2N[C@H]12.FC1=NSCO1
product: OCS/N=C(/F)N1[C@@H]2CS[C@@H]21
reaction energy: -13.2 kcal/mol

* * *

reactant: C=CC(OC/C=C\F)P(C)C
product: C=CC(=O)P(C)C.C=CCF
reaction energy: 1.5 kcal/mol

* * *

Lowest calculated barriers found (electronic energies, gas phase; products apart; closed-shell steps only; from a machine-learned potential)

**COCC1(O)CCC1**

| product | barrier (kcal/mol) | reaction energy (kcal/mol) | kind |
|---|---|---|---|
| C=C.C=C(O)COC | 66.0 ± 2.0 | +21.9 ± 0.3 | retro-[2+2] cycloaddition |
| COCC1=CCC1.O | 76.6 ± 0.3 | +21.5 ± 0.3 | loss of water |
| COC=C1CCC1.O | 78.1 ± 0.3 | +18.6 ± 0.3 | loss of water |
| CCCC(=O)COC | 79.7 ± 0.3 | -13.2 ± 0.3 |  |
| COC.O=C1CCC1 | 96.8 ± 0.3 | +14.9 ± 0.3 |  |

**C=C(OCO)/C(C)=C(/C)S**

| product | barrier (kcal/mol) | reaction energy (kcal/mol) | kind |
|---|---|---|---|
| CC(=S)/C(C)=C(\C)OCO | 22.1 ± 0.7 | -1.1 ± 0.7 | [1,5] hydrogen shift |
| C=C(O)/C(C)=C(/C)S.C=O | 49.5 ± 0.7 | +15.6 ± 0.7 | loss of formaldehyde |
| C.C=C(OCO)C(C)=C=S | 98.6 ± 0.7 | +20.1 ± 0.7 | loss of methane |

**C=CCOC(C=C)C(=O)OC**

| product | barrier (kcal/mol) | reaction energy (kcal/mol) | kind |
|---|---|---|---|
| C=CC.C=CC(=O)C(=O)OC | 39.9 ± 0.5 | +1.4 ± 0.4 | loss of propene |
| COC(=O)C1=CCCCCO1 | 43.9 ± 0.4 | -25.4 ± 0.5 |  |
| C=C/C=C(/O)OC.C=CC=O | 60.2 ± 0.5 | +22.1 ± 0.5 |  |
| C=CC1(C(=O)OC)CCCO1 | 89.3 ± 0.6 | -21.6 ± 0.5 |  |

**COC1=C(OCS)ON=CC1**

| product | barrier (kcal/mol) | reaction energy (kcal/mol) | kind |
|---|---|---|---|
| C#N.C=C(OC)C(=O)OCS | 14.1 ± 0.8 | -38.5 ± 0.8 | retro-[4+2] cycloaddition |
| COC1(CS)CC=NOC1=O | 43.2 ± 2.1 | -30.1 ± 0.8 | [1,3] shift of a group |
| C=S.COC1=C(O)ON=CC1 | 47.8 ± 0.8 | +16.6 ± 0.8 |  |

**C=CC([SiH3])OC/C=C/C(F)(F)F**

| product | barrier (kcal/mol) | reaction energy (kcal/mol) | kind |
|---|---|---|---|
| C/C=C\[SiH3].O=C/C=C/C(F)(F)F | 41.6 ± 0.8 | +0.2 ± 0.8 |  |
| FC(F)(F)C1CC=C([SiH3])OCC1 | 43.4 ± 0.8 | -27.8 ± 0.8 |  |
| C=CC(=O)[SiH3].C=CCC(F)(F)F | 43.4 ± 0.8 | +1.4 ± 0.8 |  |
| FC(F)(F)[C@@H]1C=CO[C@H]([SiH3])CC1 | 47.0 ± 0.8 | -23.1 ± 0.8 |  |
| C=CC[SiH2]OC/C=C/C(F)(F)F | 54.4 ± 0.9 | -41.6 ± 0.8 |  |
| C=C=C[SiH3].OC/C=C/C(F)(F)F | 79.2 ± 0.8 | +19.8 ± 0.8 |  |

**[S+]#C/C(Cl)=[B-]1\CN1**

| product | barrier (kcal/mol) | reaction energy (kcal/mol) | kind |
|---|---|---|---|
| C=[NH+][B-]1=C(Cl)C1=S | 36.9 ± 2.1 | +20.6 ± 2.1 |  |
| ClC1=[B-]2NC[S+]=C21 | 49.1 ± 0.5 | +4.1 ± 0.5 |  |

* * *

Substituent effects on [R]C=CCOCC=C, calculated (gas phase, electronic energies; products apart; lowest routes found)

R = acetamido: C=CCOC/C=C/NC(C)=O → C=CC=O.C=CCNC(C)=O

| R | barrier (kcal/mol) | reaction energy (kcal/mol) |
|---|---|---|
| H | 43.6 ± 0.3 | -1.4 ± 0.3 |
| ethyl | 44.0 ± 0.4 | 1.2 ± 0.4 |
| aminomethyl | 44.4 ± 0.6 | 0.2 ± 0.6 |
| hydroxymethyl | 44.7 ± 0.4 | -0.5 ± 0.4 |
| methoxymethyl | 44.9 ± 0.4 | -0.3 ± 0.4 |
| cyclobutyl | 45.3 ± 0.5 | 1.6 ± 0.4 |
| trifluoromethyl | 45.5 ± 0.8 | -1.9 ± 0.8 |
| methylthio | 45.5 ± 0.7 | 0.5 ± 0.6 |
'''

I recall some debates back in my college days when others attempted to persuade me that objectivity was not only possible, it was the standard practice of reporters. That myth has long been exposed, and I try to be content with those who strive to be as fair as they can.

In a 1955 letter, C.S. Lewis is even more blunt than in the previously cited essay. He tells one of his regular correspondents, “I never read the papers. Why does anyone? They’re nearly all lies, and one has to wade thru’ such reams of verbiage and ‘write up’ to find out even what they’re saying.”

One reason journalism receives so little respect today is because people confuse reporting with editorializing. Reporting, of course, is just the facts. (Admittedly, even these are subjectively perceived.) Editorializing, on the other hand, is offering one’s unbridled opinion.

For the latter to masquerade as the former is criminal. But to accept the fact that honestly offered “opinion” is just that, is fine.

After all, one reason you’ve taken the time to read this post is because you appreciate reading gems from C.S. Lewis . . . and you don’t mind wading through the “opinionated” verbiage of this humble columnist to find it.